Carpet chameleons are an interesting-looking pet reptile that are quite underrated. These creatures are very fun to own, and only require an intermediate level of knowledge to be kept successfully.
Their beautiful colors and patterns are a sight to see, and you’ll never get tired of watching them!
But if you really want to own one, you should do your homework first.
This guide will teach you the fundamentals of carpet chameleon care. You’ll learn about their diet, enclosure preferences, lifespan, size, and more!
Table of Contents
Species Summary
The carpet chameleon (Furcifer lateralis) is an arboreal chameleon native to the mixed woodlands of Madagascar. This chameleon is also sometimes referred to as the jeweled chameleon.
This intricately colored chameleon has a sensitive nature and can be prone to stress. Because of this, we highly recommend that only those with an intermediate to advanced knowledge of reptile husbandry attempt to care for this particular type of chameleon.
Appearance & Colors
Carpet chameleons are highly prized for their stunning coloration. In fact, legend has it that their name comes from their resemblance to an intricately woven Oriental carpet.
Male carpet chameleons are a vivid, almost lime green color. Females, however, are an absolute riot of colors including patterns of green, white, yellow, orange and even red. Both males and females have a striped pattern on their throats.
Expert Tip: Contrary to what you may have heard, these chameleons do not change color to match their surroundings. Color changing, which can take place right before your eyes, is solely dependent on the mood of the chameleon or on changes in its environment.
Carpet Chameleon Lifespan
The average carpet chameleon lifespan is about three years. Of course, some can live longer than that, but you need an element of luck and genetics for that to happen (even with great care).
Sometimes people are critical of carpet chameleons because their lifespan isn’t as long as some other popular pet reptiles. With a good set up, regular vet visits and meticulous care, carpet chameleons born in captivity can live a fairly long, and very happy life (which is just as important).
Lowest calculated barriers found (gas phase, no zero-point energy; products apart; closed-shell steps only; machine-learned potential)

reaction, barrier, reaction energy (kcal/mol)
C=C(C)C(C)(S)C(=C)OC -> C=C(C)[C@]1(C)S[C@@]1(C)OC | 42.0 ± 0.7 | -6.7 ± 0.7
C=C(C)C(C)(S)C(=C)OC -> C=C(OC)C1(C)SC1(C)C | 47.5 ± 0.7 | -9.0 ± 0.7
C=C(C)C(C)(S)C(=C)OC -> CO[C@]12CC[C@@]1(C)[C@@]2(C)S | 58.8 ± 2.1 | 12.0 ± 0.7
NC(=O)OC1CC1 -> N=C(O)OC1CC1 | 52.2 ± 0.5 | 18.2 ± 0.5
NC(=O)OC1CC1 -> N=C=O.OC1CC1 | 55.3 ± 0.5 | 22.8 ± 0.5
NC(=O)OC1CC1 -> C=CCOC(N)=O | 55.5 ± 0.5 | -7.1 ± 0.5
NC(=O)OC1CC1 -> CCC=O.N=C=O | 56.8 ± 0.5 | 2.6 ± 0.5
NC(=O)OC1CC1 -> C1=CC1.NC(=O)O | 61.8 ± 0.5 | 39.4 ± 0.5
N[C@H](O)[C@H](O)Cc1cccs1 -> N.O=CC(O)Cc1cccs1 | 45.0 ± 0.8 | 13.6 ± 0.8
N[C@H](O)[C@H](O)Cc1cccs1 -> N=CC(O)Cc1cccs1.O | 56.1 ± 0.8 | 16.8 ± 0.8
N[C@H](O)[C@H](O)Cc1cccs1 -> N[C@@H]1O[C@@]2(CC=CS2)C[C@H]1O | 67.7 ± 0.8 | 11.1 ± 0.8
N[C@H](O)[C@H](O)Cc1cccs1 -> N[C@]1(O)[C@H](O)C[C@]12C=CCS2 | 79.4 ± 0.8 | 19.8 ± 0.8
N[C@H](O)[C@H](O)Cc1cccs1 -> Cc1cccs1.NC(O)C=O | 90.3 ± 0.8 | 17.7 ± 0.8
N[C@H](O)[C@H](O)Cc1cccs1 -> N[C@H](O)[C@]1(O)C[C@]12C=CCS2 | 90.8 ± 0.8 | 29.9 ± 0.8
N[C@H](O)[C@H](O)Cc1cccs1 -> O[C@H]1N[C@@]2(CC=CS2)C[C@H]1O | 92.8 ± 0.8 | 9.6 ± 0.8
C[C@H](O)[C@H](O)CC(=O)O -> C[C@@H]1OC(O)(O)C[C@H]1O | 44.9 ± 0.4 | 7.8 ± 0.4
C[C@H](O)[C@H](O)CC(=O)O -> C=C(O)O.CC(O)C=O | 46.7 ± 0.4 | 41.0 ± 0.4
C[C@H](O)[C@H](O)CC(=O)O -> C[C@@H]1OC(=O)C[C@H]1O.O | 48.8 ± 0.4 | 7.4 ± 0.4
C[C@H](O)[C@H](O)CC(=O)O -> C[C@H](O)[C@H]1CC(O)(O)O1 | 54.8 ± 0.4 | 20.9 ± 0.4
C[C@H](O)[C@H](O)CC(=O)O -> CC(O)/C=C/C(=O)O.O | 61.2 ± 0.4 | 15.0 ± 0.4
C[C@H](O)[C@H](O)CC(=O)O -> C/C=C(\O)CC(=O)O.O | 75.9 ± 0.4 | 9.5 ± 0.4
C[C@H](O)[C@H](O)CC(=O)O -> C[C@@H](O)[C@H](C)O.O=C=O | 77.2 ± 0.4 | -4.9 ± 0.4
N=C(F)C(=O)ON1CC1 -> C=NCOC(=O)C(=N)F | 41.0 ± 0.7 | -43.7 ± 0.6
N=C(F)C(=O)ON1CC1 -> C1=NC1.N=C(F)C(=O)O | 43.1 ± 0.7 | -9.7 ± 0.6
N=C(F)C(=O)ON1CC1 -> F.N#CC(=O)ON1CC1 | 60.3 ± 0.6 | 8.7 ± 0.6
N=C(F)C(=O)ON1CC1 -> O=C1ON2CCNC12F | 77.3 ± 2.1 | -19.3 ± 0.6
N=C(F)C(=O)ON1CC1 -> N[C@]1(F)C(=O)ON2C[C@@H]21 | 92.7 ± 0.6 | -15.6 ± 0.6
CCC1CCC[SiH2]O1 -> C/C=C/CCC[SiH2]O | 66.1 ± 0.6 | 10.3 ± 0.6
CCC1CCC[SiH2]O1 -> C/C=C\CCC[SiH2]O | 67.1 ± 0.6 | 11.0 ± 0.6
CCC1CCC[SiH2]O1 -> CC/C=C/CC[SiH2]O | 72.8 ± 0.6 | 9.5 ± 0.6
CCC1CCC[SiH2]O1 -> CCC(=O)CCC[SiH3] | 74.7 ± 0.6 | 34.9 ± 0.6
CCC1CCC[SiH2]O1 -> CC/C=C\CC[SiH2]O | 75.1 ± 0.6 | 10.2 ± 0.6
CCC1CCC[SiH2]O1 -> C=CCC(CC)O[SiH3] | 81.6 ± 0.6 | 28.7 ± 0.6
CCC1CCC[SiH2]O1 -> C=C[SiH2]OC(C)CC | 115.6 ± 0.6 | 19.0 ± 0.6
O=C(O)CC(O)CO -> C=C(O)O.O=CCO | 46.1 ± 0.3 | 43.6 ± 0.3
O=C(O)CC(O)CO -> OC1COC(O)(O)C1 | 47.0 ± 0.3 | 9.6 ± 0.3
O=C(O)CC(O)CO -> O.O=C1CC(O)CO1 | 49.2 ± 0.3 | 10.9 ± 0.3
O=C(O)CC(O)CO -> OCC1CC(O)(O)O1 | 59.4 ± 0.3 | 26.2 ± 0.3
O=C(O)CC(O)CO -> O.O=C(O)/C=C/CO | 66.2 ± 0.3 | 17.1 ± 0.3
O=C(O)CC(O)CO -> OCC(O)C=C(O)O | 78.6 ± 0.3 | 28.0 ± 0.3
O=C(O)CC(O)CO -> CC(O)CO.O=C=O | 79.0 ± 0.3 | -2.5 ± 0.3
O=C(O)CC(O)CO -> CO.O=CCC(=O)O | 91.4 ± 0.3 | 23.4 ± 0.3
CNNC(=C=NO)PC -> C=N.CPC(=N)/C=N/O | 38.2 ± 0.6 | -23.1 ± 0.6
CNNC(=C=NO)PC -> C=N.CPC(=N)/C=N\O | 40.2 ± 0.6 | -20.8 ± 0.6
CNNC(=C=NO)PC -> CNN/C(=C/N=O)PC | 44.1 ± 0.6 | -9.4 ± 0.6
CNNC(=C=NO)PC -> CNNC(C#[N+][O-])PC | 58.6 ± 0.6 | -3.2 ± 0.6
N#CC[C@H](O)[C@@H](O)CC(F)(F)F -> C=C=N.O=CC(O)CC(F)(F)F | 56.4 ± 0.8 | 43.6 ± 0.8
N#CC[C@H](O)[C@@H](O)CC(F)(F)F -> N#CCC(O)/C=C\C(F)(F)F.O | 71.6 ± 0.8 | 21.6 ± 0.8
Average Size
The average carpet chameleon size is between six and ten inches long. That makes this species one of the smallest among common pet chameleon varieties.
Since most carpet chameleons measure about four inches from snout to vent, half of the total length comes from the tail. In terms of body girth, females tend to have a heavier body structure than males (which isn’t uncommon for reptiles).
Carpet Chameleon Care
Carpet chameleon care is usually a good fit for owners with an intermediate to advanced level of expertise. While they’re not considered to be the most difficult reptiles to care for, there are some specific hurdles you’ll need to navigate.
These chameleons tend to be quite nervous, shy and easily stressed, so they are going to require a very specific setup, lots of patience and the ability to just be themselves.
A good working knowledge of their heat and lighting requirements as well as their dietary needs is also critical for the long term happiness and health of your carpet chameleon.
Enclosure Size
If you do decide to purchase a carpet chameleon, you need to make sure that you get the size and type of enclosure just right.
An enclosure of 18″x18″x36″ is the standard recommended size, but feel free to make the living space even larger. Your carpet chameleon will appreciate lots of things to climb on and places to hide, so a larger vivarium will let you create an enclosure that is as close to their natural habitat as possible.
Because carpet chameleons need good enclosure ventilation, many owners use a full screen enclosure. Screen enclosures will provide ventilation, but these enclosures will need to be misted more often, and they will require a stronger basking light.
Next comes simulation data. The page continues afterwards.
=====
Isomers, calculated energies in kcal/mol (electronic energies, gas phase; best shapes found; ±0.6 kcal/mol)

CCNC(=O)PC  0.0
CCOP(C)C=N  11.3
CCOC(=N)PC  16.4
CCO/C(N)=P\C  25.7

C/N=C1\CCC(=S)C1SC#N  0.0
C/N=C1/C=C(SN=C=S)CC1  0.1
CN(N=C=S)C1=CC(=S)CC1  12.9

CCc1c[nH]cn1  0.0
CCC1=NCN=C1  14.2
CCc1c[nH][c-][nH+]1  26.4
C1N=C2CCC2N1  46.5

C=C(/N=C/CN)C(C)=O  0.0
CC(=O)C1=NC(CN)C1  3.2
C=C(O)C(=C)/N=C/CN  11.9
C/C([O-])=C(\C)[N+]#CCN  21.4
C=C([O-])C(=C)/[NH+]=C/CN  41.2
C=C(/N=[C-]/C[NH3+])C(C)=O  65.0

FC1(OC2CC2)OS1  0.0
C=CCSC(=O)OF  23.9
FOC(=S)OC1CC1  46.2

CC(=C=CO)CC#N  0.0
C=C=NC(O)C#CC  29.8
C=C=C1C(O)N1C=C  47.8
C#CN1/C(=C/C)C1O  52.9
=====
-- end --
Glass terrariums are another option for carpet chameleon care since they retain humidity and temperature more easily than a full screen enclosure. At the end of the day, it really comes down to your preference between the two.
Habitat Setup
Making your carpet chameleon feel happy and safe within their enclosure should be a top priority. This means that you’ll need to put in a bit of effort to create a well-planned living space that’s full of things to climb on as well as plenty of live foliage.
Unrelated to the piece above, simulation data:
Loss of ethylene: 10 computed examples (gas phase, electronic energies; products apart; closed-shell steps only; from a machine-learned potential)

(barrier, reaction energy; kcal/mol)
C=C(C=O)OCC → C=C.CC(=O)C=O: 50.2 ± 0.3, 11.3 ± 0.3
CCOC(=N)PC → C=C.CPC(N)=O: 52.0 ± 0.5, 6.0 ± 0.5
CCC(=C=C=C(C)C)CC → C=C.CCC#CC=C(C)C: 52.1 ± 0.5, 17.9 ± 0.4
C#CC(C)(CC)C(C)=C=O → C=C.C=C=C(C)C(C)=C=O: 55.6 ± 0.4, 20.8 ± 0.5
CCC(N)(C#CN)CO → C=C.NC=C=C(N)CO: 57.9 ± 0.6, 23.1 ± 0.7
C=C(PF)C(S)(CC)CF → C/C(PF)=C(/S)CF.C=C: 58.1 ± 0.7, 24.9 ± 0.7
CCC1CN=CC(F)=N1 → C=C.FC1C=NCC=N1: 63.7 ± 0.7, 33.3 ± 0.6
C=CC(F)(CC)OSCO → C/C=C(/F)OSCO.C=C: 66.5 ± 0.7, 32.6 ± 0.7
CCB(C)C(CC)N=C=O → C=C.CCB(C)/C=N/C=O: 68.1 ± 0.7, 46.3 ± 0.7
CCOC(OC)OC=N → C=C.COC(O)OC=N: 73.8 ± 0.6, 14.8 ± 0.6
Designing this living space can be lots of fun, and you can really let your creative side shine. After all, the enclosure you make is something that can be enjoyed by both you and your chameleon.
Because carpet chameleons spend a good amount of their day basking, you’ll want to place lots of different sized sticks and branches throughout your enclosure. Some of these branches should be placed vertically and some horizontally.
Foliage provides your chameleon with a place to hide, cool off or just relax. Plants also help to maintain proper humidity levels. Using a combination of live plants is the best way to create the natural environment your carpet chameleon craves. Weeping fig, Golden Pothos, Dracaena compacta and Hibiscus are excellent, easy to grow options.
The substrate you use is pretty important, so a bit of planning is going to be necessary.
You’re going to need at least two inches of some type of gravel, such as pea gravel, on the bottom of the enclosure. Next should come drainage fabric with about three inches of soil mixture on top. Half peat moss, half sand is fine for this layer.
Expert Tip: After placing the live plants into the soil, you will have to put a layer of dead leaves on top of the soil layer. This is the final touch that will complete the natural vibe of the enclosure.
Temperature & Lighting
Carpet chameleons have very specific requirements when it comes to heating and light. Because they’re not able to self-regulate their body temperature (like all reptiles), carpet chameleons need to have a place to get warm and a place to relax and cool down.
This is called a heat gradient, and it’s critical to your chameleon’s health. Here are the temperatures you need to know:
- The ambient temperature of the enclosure needs to remain between 76°F and 82°F
- Keep their basking area at a toasty 85°F to 88°F
- Nighttime temperatures can go as low as 64°F to 72°F
A great way to provide heat is to use reptile heat pads in the bottom of the enclosure. This will ensure 24 hour heat. Halogen puck lights are another popular way to provide the required amount of heat. Make sure to not use too many of these lights, or the enclosure could become too hot.
In the wild, carpet chameleons get all the sunlight they need. However, carpet chameleons in captivity often don’t get the necessary amount of light to maintain proper health. This is when the use of a UVB bulb becomes absolutely necessary. Combining a fluorescent light with a UVB bulb can give your chameleon the various types of lighting they need.
Expert Tip: Stick to a 12 hour on, 12 off lighting cycle to ensure that your carpet chameleon fully benefits from your lighting setup.
The humidity level inside your chameleon enclosure should be maintained at 50 or 60 percent. In order to maintain this level of humidity, you will need to hand mist the enclosure two to three times each day.
It’s important to remember that the goal of misting should be to make the ground damp, not wet.
If you want to streamline the process a bit, the easiest way to maintain the correct amount of humidity is to use an automatic mister. A mister provides the nice, fine mist that your chameleon likes, and it makes it easy to keep the enclosure at the right humidity level.
Your carpet chameleon needs lots of water. Fortunately, this water can be provided by the misting methods mentioned above. Chameleons do not like to drink from bowls and will get their water from water droplets in their environment.
Heat lamps will cause your hand-misted water to dry up very quickly. It’s very important to monitor the water and humidity inside the enclosure.
Food & Diet
Don’t be fooled by the small size and cute appearance of your carpet chameleon. This reptile is an efficient hunter and has a healthy carnivorous appetite.
We recommend feeding your chameleon a selection of items such as fruit flies, house flies, crickets and bean beetles. You can also give them mealworms, super worms and a variety of roaches. Feeding your chameleon six to seven days a week is optimal, but you should always dust the prey with calcium and vitamin powders before feeding time.
It’s important to never give your carpet chameleon insects straight from the supply store. This is because store bought prey is rarely gut loaded.
Gut loading is the process of making the prey as nutritious as possible. By gut loading the prey a few days before feeding time, you’ll be able to provide your chameleon with lots of good nutrition.
Expert Tip: You should never put your carpet chameleon’s food in a food bowl. Their tongues are like suction cups and can get stuck on the bowl. In a worst case scenario, this can cause permanent damage to the tongue. If this happens, your pet may never be able to eat properly.
Potential Health Issues
If you own a carpet chameleon, your relationship with your veterinarian is going to be very important. These animals are subject to a variety of health issues that can become serious if not treated immediately. Some of these issues include:
Issue 1: Parasites can be a big issue for carpet chameleons. An infestation of parasites can quickly get out of hand, so an annual vet visit is very important. Your vet will do fecal and blood tests to check for any harmful parasites.
One way to prevent parasites is to never give your carpet chameleon wild food. Store bought prey is less likely to harbor dangerous parasites.
Issue 2: Like many reptiles, your carpet chameleon is very susceptible to upper respiratory infections. These infections are usually caused by some kind of disruption in the environment of the enclosure. This is why it’s so important to carefully monitor the conditions of the enclosure.
Signs of a respiratory infection include extra mucus, bubbling near the nose and mouth or wheezing.
Issue 3: Metabolic bone disease, due to a lack of proper UVB lighting, is preventable. Because your carpet chameleon does not get the correct amount of natural lighting in captivity, it can quickly develop a Vitamin D3 deficiency. By providing UVB lighting, you can prevent your pet from getting this debilitating health issue.
Signs that your chameleon could be suffering from metabolic disease include clumsiness, bowed legs and troubles with the tongue.
Issue 4: Carpet chameleons often suffer from kidney failure. This is another preventable issue that is caused by a lack of moisture in the enclosure. Humidity levels should not go below 50 percent, and there should always be enough water available. Careful monitoring and responsible husbandry will prevent this unnecessary illness from happening.
Issue 5: Lastly, stress can lead to immune system problems. This can be avoided by keeping your chameleons in a quiet, stress-free area.
Behavior & Temperament
Carpet chameleons are sweet, shy reptiles, and they need plenty of space within their enclosure where they can go to hide and feel safe. Do not handle these reptiles too much because this can cause unnecessary stress (more on that below).
Male carpet chameleons are very territorial and do not like to be in an environment with other males. It’s highly recommended that you keep males in separate enclosures.
Handling Them
The rule of thumb with carpet chameleons is to minimize handling as much as possible. You should not get this pet reptile if you’re looking for something to snuggle with.
As much as you may want to pick up and hold your adorable little pet, it’s always best to let their natural preferences be your guide. Some carpet chameleons will be more tolerant than others, but even they will prefer very little handling.
Carpet chameleon care can be rather straightforward once you get comfortable with their priority requirements. Once you have a good rhythm, the entire process will become second nature.
Let us know if there’s any other carpet chameleon info that you would like us to add to this guide. We’re always open to making improvements!